**Material**
/*
Isomers by computed energy, kJ/mol (electronic energies, gas phase; best shapes found; machine-learned potential, ±2 kJ/mol)

isomer,energy
C=N/C=C(\Cl)OC,0
CN=C=C(Cl)OC,65
C[NH+]1[C-]=C(Cl)OC1,170


Calculated start, saddle point and product (gas phase, electronic energies; ±3 kJ/mol)

C/C(OC(C)N)=C1\CP1 → CC(=O)C1CP1.CC=N

21
reactant, positions in Å
C -1.71 1.61 0.67
C -0.76 0.50 0.38
O 0.49 0.99 0.17
C 1.54 0.05 -0.19
C 2.83 0.81 0.01
N 1.44 -0.43 -1.53
C -1.13 -0.78 0.32
C -2.34 -1.58 0.57
P -0.75 -2.54 0.28
H -1.37 2.17 1.53
H -1.76 2.29 -0.18
H -2.71 1.21 0.86
H 1.47 -0.79 0.49
H 3.67 0.16 -0.20
H 2.87 1.66 -0.66
H 2.90 1.17 1.03
H 0.55 -0.89 -1.69
H 1.52 0.34 -2.19
H -3.09 -1.64 -0.21
H -2.73 -1.64 1.58
H -0.96 -2.74 -1.11

21
transition state, 131 kJ/mol above the reactant
C -1.58 1.50 1.17
C -0.59 0.39 0.89
O 0.63 0.63 1.11
C 1.81 -0.14 -0.65
C 2.86 0.89 -0.66
N 0.86 -0.23 -1.53
C -1.03 -0.77 0.22
C -2.31 -1.49 0.29
P -0.78 -2.51 0.66
H -1.31 1.99 2.10
H -1.54 2.24 0.37
H -2.60 1.12 1.23
H 1.91 -0.98 0.03
H 3.79 0.46 -1.02
H 2.59 1.74 -1.29
H 3.03 1.24 0.36
H -0.11 -0.63 -1.04
H 0.75 0.58 -2.12
H -2.84 -1.72 -0.63
H -2.96 -1.35 1.15
H -0.60 -3.02 -0.66

21
product, -23 kJ/mol relative to the reactant
C -1.54 0.62 2.32
C -0.64 0.37 1.13
O 0.40 0.98 1.00
C 2.12 0.03 -1.34
C 2.97 1.24 -1.15
N 1.40 -0.26 -2.35
C -1.06 -0.64 0.13
C -2.49 -1.06 -0.02
P -1.46 -2.34 0.81
H -0.97 1.13 3.09
H -2.37 1.26 2.01
H -1.96 -0.30 2.72
H 2.12 -0.68 -0.52
H 4.01 0.95 -0.99
H 2.92 1.90 -2.02
H 2.64 1.78 -0.27
H -0.45 -0.64 -0.77
H 1.47 0.47 -3.05
H -2.83 -1.26 -1.03
H -3.22 -0.59 0.62
H -1.07 -3.01 -0.37

Bond lengths, start to saddle to product (Å; atoms in order): O3–C4 1.45, 2.25, 3.06; N6–H17 1.01, 1.15, 2.46; C7–H17 2.62, 1.57, 1.08
*/

**Request**
Count the lines further up that hold "product"?

**Reply**
3

- Учителю
- Урок английского языка в 10 классе 'Schools around the world'
Урок английского языка в 10 классе 'Schools around the world'
Муниципальное общеобразовательное учреждение
Комиссаровская средняя школа
Разработка урока английского языка
по теме:
Schools around the world
учитель английского языка
Кособуцкая Ирина Евгеньевна
2015 - 2016 учебныйгод
Schools around the world
Цель: развитие коммуникативных умений
развитие интеллектуальных способностей (память внимание, мышление);
совершенствование иноязычных компетенций (речевая, языковая, учебно-познавательная, социокультурная, компенсаторная)
воспитание интереса к культуре страны изучаемого языка.
1 этап. Введение в языковую среду. Стадия вызова.
Teacher: Good morning, dear friends. I'm very glad to see you.
Далее идет вводная беседа, которая подводит к теме урока:
What day is it today? (P. - It's Friday)
Is it your favorite school day? Why? (P.1 - It's one of my favorite days because we have History today and it's my favorite subject. P.2 - I don't like Friday because we have too many lessons today. Etc.)
Do you like going to school? Why? ( P. 1,2,3… - I like going to school because I can learn something new / enjoy studying / can meet my friends / etc.)
What is your favourite subject?
What do you think we shall talk about today? (P. - May be about school life?)
Прием «Кластер»
Teacher: Yes, you are right. We are going to talk about schools but not only about Russian ones. You will learn a lot of interesting information about different schools around the world. It is the topic of our lesson. What comes to your mind when you hear the word "school"?
Let's write down your ideas.
Учащиеся создают кластер.
2 этап. Актуализация знаний
Thanks a lot. But do you know that schools can be differenttypes? Look at the blackboard. (Просмотр презентации о типах школ)
После просмотра презентации менее сильным учащимся предлагаются карточки с заданием:
Ex 1a page46
Match the types of the schools with their descriptions:
A boarding school
A single sex school
A co-educational school
A state school
A private school
A specialists school
A school for boys and girls
A school students go for a practical reason ( ex: to become an actor)
A school for only boys and girls
A school owned by the government
A school which students live in during school term
A school you usually have to pay to go to
There are also a wide range of schools, but you will learn about them later and now I want you to play with me.
Some of you will do exercise in the cards I'll give. The other will try to guess my thoughts.
Прием «да» - «нет».
I'll think about a school. It may be co-educational school or a state school. You must ask me some general questions to guess what type of school I'm thinking of.
E.g. P 1. - Is it a school for only boys or only girls?
T - Yes, it is
P 2 - Is it a single-sex school?
T - Yes, it is
Good for you. And now let's sum up and check up the task in our cards. So, what school is boarding school/a single-sex school (etc.)?
Учащиеся, работавшие по карточкам, отвечают на вопросы.
Прием «Групповая дискуссия»
Teacher: You know that there are some school rules which all students must follow. You can read some of them. Let's do ex 1 b, page 46. Which of them are true for our school. Let's discuss what you would like to change.
. Students wear a school uniform.
.There are lots of rules.
. Facilities and equipment are good. (e.g. libraries, science labs, sports equipment e.t.c)
. The teachers are strict.
. Students are motivated.
. There is a selection of unusual subjects to choose from.
. Students sit a lot of exams.
. Most students take part in extra-curricular activities (Ex. drama, sports)
. Students get a lot of homework.
Most students live nearby.
Учащиеся выбирают правила и комментируют их, высказывают свою точку зрения:
P1 : I like wearing a school uniform.
P2:I don't. Students have to wear a uniform in our school. I don' think that school uniform is a good idea. It isn't comfortable and doesn't show our individuality.I'd rather wear something more fashionable to school.
P2: As for me, I think we should wear a uniform because it is our dress code.
P3: Facilities and equipment are good. We have a science lab and a modern gym but it would be good to have a swimming pool in our school. Etc
Этап 3.Осмысление новой информации.
Прием «Инсерт»
Teacher : And now let's listen and read about different schools around the world. Open you books at page 46 and do exercises 2 and 3. While listening and reading the text make these notes:
" !" - I like this idea.
"V" - I don't like this idea.
"?" - I don't understand it.
После того, как учащиеся закончат работу с текстом, они прослушивают его аудиозапись, во время которой самостоятельно проверяют правильность выполнения упражнения 3а. Затем идет обсуждение текста. Учащиеся объясняют пометки, которые они сделали в тексте:
P1 - I was surprised to know that in some American schools students can study such subjects as comic book art, song writing or photography. I would like to study them too.
P2 - I don't like that in one Chinese school training starts at 5.30. I think it's too early.
P3 - I agree that cleaning of the school before leaving it is a good idea, because if we cleaned our school we would not make it dirty. Etc.
Этап 4. Решениеучебныхзадач
Прием «Рафт»
So, let's watch a video where you'll see the report about English schools. After watching it you'll answer some questions about your school and make a report about it. Are you ready? So let's start.
Просмотр видео
What type of school is your school?
Do you have a school canteen?
Do you like your school gym?
Do you have any competitions at your school?
And now imagine that you are British TV presenters and you should interview Russian students. Think of some questions for these students and then we shall organize this interview.
P1: Hello, we are making a TV programme about schools in Russia. Could you tell me about your school?
P2: Yes, of course. What would you like to know?
P1: When does school start?
P2: School starts at 8.30 am.
P1: And how do you get to school?
P2: I walk to school. It takes me 10 minutes.
P1: Do students wear a uniform?
P2: No, we can wear what we like.
P1: are there rules in your school?
P2: Yes, of course, but they are not very strict. etc
Этап 5. Контрользнаний, обратнаясвязь
«Метод интеллектуальных карт»
So, at the end of our lesson let's make a mind map to sum up our knowledge. You have a sheet of paper and some crayons. The main word of our lesson is "school". Whathaveyouknownduringourlesson? Make a mind map, please.
Учащиеся работают с интеллектуальной картой, в конце работы объясняя все, что на ней изображено.
Этап 5 . Рефлексия
Our lesson is over, so answer the questions, please.
What emotions do you feel? Why? Was the lesson interesting for you? Have you known anything new?
Учащиеся отвечают на вопросы, используя опоры и смайлики, находящиеся на партах.
Was not bored, worked hard. didn't relax, answered properly, was active, was emotional, fulfilled the task, received a reward (a good mark).
Домашнее задание. Прием «Рафт»
Your home task is exercise 6, page 47 . Imagine that you are a newspaper correspondent and write a short article about your school (40-80words)
Домашнее задание дифференцированное, так как объем эссе от 40 ( для слабых учащихся) до 80 (для сильных) слов.
Список используемых интернет ресурсов.
Приложение 1
Match the types of the schools with their descriptions:
A boarding school
A single sex school
A co-educational school
A state school
A private school
A specialists school
A school for boys and girls
A school students go for a practical reason ( ex: to become an actor)
A school for only boys and girls
A school owned by the government
A school which students live in during school term
A school you usually have to pay to go to
Match the types of the schools with their descriptions:
A boarding school
A single sex school
A co-educational school
A state school
A private school
A specialists school
A school for boys and girls
A school students go for a practical reason ( ex: to become an actor)
A school for only boys and girls
A school owned by the government
A school which students live in during school term
A school you usually have to pay to go to
Match the types of the schools with their descriptions:
A boarding school
A single sex school
A co-educational school
A state school
A private school
A specialists school
A school for boys and girls
A school students go for a practical reason ( ex: to become an actor)
A school for only boys and girls
A school owned by the government
A school which students live in during school term
A school you usually have to pay to go to
Приложение 2
Was not bored, worked hard. didn't relax, answered properly, was active, was emotional, fulfilled the task, received a reward (a good mark).
Schools around the world